Input:
+++
Isomers, calculated energies in eV (electronic energies, gas phase; best shapes found; machine-learned potential, ±0.02 eV)

| isomer | energy |
|---|---|
| O=C1SC12CCCC2 | 0.00 |
| O=C=C1CCCCS1 | 0.06 |
| C=CCCC(=S)C=O | 0.82 |
| O=C=C=CCCCS | 1.52 |
| OC1=C2SCCCC12 | 2.04 |
| OC#CCCCC=S | 2.18 |
| C=CCCSC#CO | 2.33 |

---

| isomer | energy |
|---|---|
| NC1CN(S)CN1 | 0.00 |
| SN1CCNNC1 | 0.93 |
| C=NNCCNS | 1.22 |
| SN1C[CH-]N[NH2+]C1 | 4.06 |

---

| isomer | energy |
|---|---|
| C[C@@]1(Cl)NCC=C[C@@H]1N | 0.00 |
| C[C@@]1(Cl)NCC[C@@H]2N[C@@H]21 | 0.71 |
| CC(Cl)NC/C=C\C=N | 0.77 |
| C=C(Cl)C(N)/C=C\CN | 1.19 |

---

| isomer | energy |
|---|---|
| C[C@@H]1OC=NO[C@H]1P | 0.00 |
| CC(C=P)O/C=N\O | 0.58 |
| C[C@@H]1O[C]NO[C@H]1P | 1.39 |

-----

Isomers by computed energy, kcal/mol (gas phase, no zero-point energy; best shapes found; from a machine-learned potential)

C=C(/C=C\CC#N)OC < COC1=CC(CC#N)C1 < C=C=NC1(OC)C=CC1
0.0, 4.8 ± 0.6, 40.2 ± 0.7

O=C(F)C1N=CCO1 < F[C@]12C=N[C@H](CO1)O2 < [C-]#[N+][C@@H]1CO[C@@H](F)O1 < OCC1N=C=C(F)O1
0.0, 16.7 ± 0.6, 20.4 ± 0.6, 73.4 ± 0.6

C=C/C=C/C(=C)C(C)C < C=C/C=C\C(=C)C(C)C < C=CC1C=C(C(C)C)C1
0.0, 3.4 ± 0.4, 12.7 ± 0.4

C=C/C=C/CC(=O)O < C=C/C=C\CC(=O)O < O=C1C[C@@H]2C[C@@H](C2)O1 < O=C(O)CC1C=CC1 < OC1=C[C@H]2CC[C@H]2O1 < O[C@H]1C[C@@H]2C=C[C@@H]2O1 < OC(O)=CC1C=CC1 < OC1(O)C[C@H]2C=C[C@H]21 < C=C(O)OC1C=CC1
0.0, 1.2 ± 0.3, 2.0 ± 0.3, 10.8 ± 0.3, 21.3 ± 0.3, 29.0 ± 0.3, 37.1 ± 0.3, 40.7 ± 0.3, 44.0 ± 0.3

CB1CC(Cl)(N=O)OC1=N < C[B-]1(CC(=O)Cl)C=N[N+]1=O < CB1C=NOC(Cl)(N=O)C1
0.0, 0.2 ± 0.7, 36.3 ± 0.7

CC(=O)C1(C)COC1=O < CC(=O)OCC(C)=C=O < C=C(O)C1(C)COC1=O
0.0, 6.2 ± 0.4, 11.2 ± 0.4

-----

Computed reactions, easiest found (gas phase, electronic energies; products apart; closed-shell steps only; machine-learned potential)

Reactions of CC[C@H](F)[C@@H](O)OC
1. CCC(F)C=O.CO; barrier 204 ± 2 kJ/mol; reaction energy 70 ± 2 kJ/mol  (loss of methanol)
2. CCCF.COC=O; barrier 365 ± 2 kJ/mol; reaction energy 12 ± 2 kJ/mol

* * *

Reactions of CN/C=C1/CC(C)(F)NCN1
1. C=NC(C)(F)CC(=N)CNC; barrier 244 ± 3 kJ/mol; reaction energy 55 ± 3 kJ/mol
2. C=NC(C)(F)C/C(N)=C/NC; barrier 259 ± 3 kJ/mol; reaction energy 48 ± 3 kJ/mol

* * *

Reactions of CC1(C)CC=C(N)C1=N
1. C=CC(=[NH2+])C([NH-])=C(C)C; barrier 251 ± 9 kJ/mol; reaction energy 243 ± 9 kJ/mol  (ring opening)
2. C[C@]12CC[C@](N)(C1)C2=N; barrier 307 ± 9 kJ/mol; reaction energy 90 ± 3 kJ/mol
3. CC1(C)CCC(=N)C1=N; barrier 334 ± 3 kJ/mol; reaction energy 17 ± 3 kJ/mol  ([1,3] hydrogen shift)
4. CC(C)/C=C\C(N)=C=N; barrier 470 ± 3 kJ/mol; reaction energy 171 ± 3 kJ/mol
+++

To do:
Keep only the lines further up with "CCCCC".

Result:
| OC#CCCCC=S | 2.18 |

Recommendation for tracking a non-powered vehicle

mdtaylorlrim6 years ago

I need something that is battery powered, with 1 year+ battery life, that can be installed on a trailer, and sends to my traccar server. It should have a sleep while not moving option to get the extended battery life, and a 5 minutes or less reporting if moving.

Anyone know of such a device. Subscription ok, as long as it will send data to my traccar server as well.


Anton Tananaev6 years ago

I don't think what you are asking for is feasible. The battery would need to be huge.

mdtaylorlrim6 years ago

I would have thought the same Anton, but there are trackers available, like the Oyster2 and Remora. Both claim a 3-5 year battery life dependent on how often the device is moved and how often it reports. My trailer is for disaster use only so it moves once a month or so.

I was hoping someone has found a device that will report to my traccar server as well as the service the device provides.


Anton Tananaev6 years ago

Those devices work differently from what you are requesting. Usually they are in deep sleep 99.9% of the time and only go online several times a day. Tracking every 5 minutes or powering accelerometer (to detect movement) is not going to work.

Anton Tananaev6 years ago

By the way, Oyster2 and Remora should work with Traccar, as far as I know.

mdtaylorlrim6 years ago

The way I read them they do sleep 99% of the time only being awoken by the accelerometer. After being awoken the report on the schedule you request. 5 minutes, 1 hour, etc. I would have thought that would work. Can you perhaps suggest why it would not work? Maybe I am not requesting the correct thing.

Anton Tananaev6 years ago

Because accelerometer constantly uses power. You can try to contact them and ask if your use case is possible. Maybe I'm wrong.

mdtaylorlrim6 years ago

Thanks Anton. Hopefully someone has also run into my use situation and has done the same research I am doing now. I'll report back what I find out.

John Williams6 years ago

The Quecllink GL300 uses very little power in sleep mode. It does not have an accelerometer which uses power. It simply detects movement.

It can be fitted with an external battery, but a year+ is a long time. If the tracker reported its battery state every week or so, could you change the battery when needed?

No subscription needed.

Anton Tananaev6 years ago

What do you mean by "it simply detects movement"? What sensor does it use?

mdtaylorlrim6 years ago

Yes, changing the battery is no problem, within a week. I'm curious what sensor it uses to detect movement as well.

John Williams6 years ago

OK. So my statement was a bit over simplified.
"The built-in 3-axis accelerometer allows motion detection and extends battery life through sophisticated power management algorithms."

Rodrigo6 years ago

why are you stay only in this option? .... your trailer have rear lights! ..... you can take power from this wire to wake up your GPS device.... any way, if you are not using it, the internal battery will discharge until to the next time you use the lights (or engage to your truck).....
what do you think?

Tony Shelver5 years ago

We looked at this type of equipment a year or so ago. The device our supplier offered us had a '2-year' battery life, but that was based on communicating once a day only. This is a device about twice the size of a matchbox.
What you are asking for would require a really big batter.
As far as I know, most battery-driven asset trackers (which is what the class is called) operate under similar constraints.
As mentioned above, there are trackers designed to be connected to the trailer lights. In fact there is one that is a direct replacement for a standard US trailer light that provides both light and tracking in a single unit, and looks like a standard light.

Tony Shelver5 years ago

BTW, if you find a device that provides magnetic attachment, and can give a week of tracking, and supports Traccar, I'd be very interested to know what it is.